[Material]
Calculated relative energies of isomers, eV (electronic energies, gas phase; best shapes found; machine-learned potential, ±0.03 eV)

isomer,energy
CC1=NCC(C)N1,0.00
C/C=N/C(C)=N\C,0.89
C=CN/C(C)=N\C,1.03
C=N/C(C)=N\CC,1.09

isomer,energy
CC(CN)CC(N)=O,0.00
C[C@H]1CN[C@@](N)(O)C1,0.35
CC(CN)CC(=N)O,0.50

isomer,energy
OCC(O)Cc1ccc(F)cc1,0.00
OC[C@H]1CC2=CC=C(F)C[C@@H]2O1,1.08
OC[C@H]1C[C@]2(C=CC(F)=CC2)O1,1.79

isomer,energy
CCB(N=C=O)C(C)CC,0.00
CCB(C)C1CCC(=O)N1,0.77
CCB(C)C(CC)N=C=O,1.27
CC[C@H]1N=C(O)[C@H](C)B1C,1.28
CCB1C(CC)N1C(C)=O,1.44

-----

Loss of acetaldehyde, calculated (electronic energies, gas phase; products apart; closed-shell steps only)

barrier, reaction energy in kJ/mol
CCONC1=COC1C | CC1OCC1=N.CC=O | 90 ± 3 | -156 ± 3
C=C(C)[C@H](O)[C@@H](C)O | CC(C)=CO.CC=O | 185 ± 1 | 54 ± 1
COC(=O)[C@H](O)[C@@H](C)O | CC=O.CO/C(O)=C\O | 203 ± 2 | 197 ± 2
C[C@H](O)[C@H](O)c1ccco1 | CC=O.O/C=C1/CC=CO1 | 222 ± 2 | 136 ± 2
C[C@H](O)[C@@H](O)c1ccccc1 | CC=O.O/C=C1/C=CC=CC1 | 262 ± 2 | 187 ± 2
C[C@H](O)C[C@H](ON)N(C)C | CC(ON)N(C)C.CC=O | 384 ± 3 | 64 ± 3
O=CC[C@H](O)[C@@H](O)CO | CC=O.O=CC(O)CO | 391 ± 2 | 69 ± 2
C[C@H](O)[C@@H](O)C(C)(C)C | CC(C)(C)CO.CC=O | 407 ± 2 | 63 ± 2
C[C@H](O)[C@@H](O)Cc1ccc(C(F)(F)F)cc1 | CC=O.OCCc1ccc(C(F)(F)F)cc1 | 412 ± 5 | 78 ± 5
C[C@H](O)[C@@H](O)OC(F)(F)F | CC=O.OCOC(F)(F)F | 421 ± 3 | 80 ± 3

[Request]
Starting at the line with "CCB(C)C1CCC(=O)N1,0.77", write out the rest of the lines above.

[Reply]
CCB(C)C1CCC(=O)N1,0.77
CCB(C)C(CC)N=C=O,1.27
CC[C@H]1N=C(O)[C@H](C)B1C,1.28
CCB1C(CC)N1C(C)=O,1.44

-----

Loss of acetaldehyde, calculated (electronic energies, gas phase; products apart; closed-shell steps only)

barrier, reaction energy in kJ/mol
CCONC1=COC1C | CC1OCC1=N.CC=O | 90 ± 3 | -156 ± 3
C=C(C)[C@H](O)[C@@H](C)O | CC(C)=CO.CC=O | 185 ± 1 | 54 ± 1
COC(=O)[C@H](O)[C@@H](C)O | CC=O.CO/C(O)=C\O | 203 ± 2 | 197 ± 2
C[C@H](O)[C@H](O)c1ccco1 | CC=O.O/C=C1/CC=CO1 | 222 ± 2 | 136 ± 2
C[C@H](O)[C@@H](O)c1ccccc1 | CC=O.O/C=C1/C=CC=CC1 | 262 ± 2 | 187 ± 2
C[C@H](O)C[C@H](ON)N(C)C | CC(ON)N(C)C.CC=O | 384 ± 3 | 64 ± 3
O=CC[C@H](O)[C@@H](O)CO | CC=O.O=CC(O)CO | 391 ± 2 | 69 ± 2
C[C@H](O)[C@@H](O)C(C)(C)C | CC(C)(C)CO.CC=O | 407 ± 2 | 63 ± 2
C[C@H](O)[C@@H](O)Cc1ccc(C(F)(F)F)cc1 | CC=O.OCCc1ccc(C(F)(F)F)cc1 | 412 ± 5 | 78 ± 5
C[C@H](O)[C@@H](O)OC(F)(F)F | CC=O.OCOC(F)(F)F | 421 ± 3 | 80 ± 3

London, Sep 25 (IANS) People who work with goats are exposed to greater risks of a rare lung cancer, says a new research.
The study has linked exposure to goats with a distinct subset of lung cancer, known as pneumonic-type lung adenocarcinoma (P-ADC).
'Scientists have noticed similarities between P-ADC and a contagious viral infection in sheep before,' said Nicolas Girard from the Louis Pradel Hospital, Hospices Civils de Lyon, France, who led the study.
Girard and colleagues investigated whether a viral agent found in sheep and goats could be easily transferred to people who work with the animals, leading to risk for P-ADC, according to a Louis Pradel statement.
The study involved 44 patients with P-ADC and 132 disease free participants. All of them were asked about risk factors including their smoking status, their personal history of cancer and their exposure to goats.
The results showed that people who worked with goats during their lifetime were five times more likely to get P-ADC compared with other types of lung cancer.
PS: I hope my friend 'Dracula' is fine ? :(
If you are not in contact with the sheeps then why are u bothered?
cost controllers dont interact or exposed to the Goats directly, so u r safe Mr.hany !
next ?
im just working in the most big Sheep corporation here in Qatar , is thier any risk " Mr Risks" on my health ? my work is cost controller , and not in direct with the animals
You are indeed a friend..For a moment there I thought I'd have to ditch the wellies and the new not-so-virgin wool sweater I just finished knitting :O)
Thank Good it only applies to Goats other wise half of the Aussie/Kiwi/Welsh population would be at harm!
Brit its says exposure to Goats not to Sheep, so your and Betsy secrets are not a harmful act!
tiger84 No - i am a Pure NON-Veg !
but when i see a veggie around, i eat a potato....:(
Rizks aint u vegetarian ?..
What kind of contact is it? :p
i have exposed myself countless time to goats, sheeps, cows in mawashi but i was not effected i exposed from far and near and did countless exposure but was not effected ????
yes this news really made me laugh as goats and cats are considered clean animals and y dont they post about dogs and pigs that they are store house of disease and germs???
i dont know asif_khan....:(
I found this freshly baked news on net and posted here, so if another news of dogs and pigs comes - will surely keep you updated.
and wat about getting exposed to animals like dogs and pigs ?????
are they safe ???
Darude should check all his parts as he is constantly exposed to Goats, Camels, Horse and many more!
exposure to goat !!!!!...Rizk...keep ur lungi tight
Eeeeeeeeeeeek!That means I should go and see a doctor :O(
britey you lilliput, "exposure to goats" means a person exposing himself/herself in front of a goat by performing some seductive dance in front of a goat.....:(
"exposure to goats" - What exactly does that mean ?